Guide to Meditation
Meditation is said to be a practice where an individual uses a technique — such as mindfulness, or focusing the mind on a particular object, thought or activity — to train attention and awareness, and achieve a mentally clear and emotionally calm and stable state. This definition appears in Wikipedia.
Unrelated to the article above, a data listing:
[R]C1=CC(C2CC2)C1 (ring opening): computed barriers against R (electronic energies, gas phase; lowest routes found; from a machine-learned potential, ±0.4 kcal/mol)

R = carboxy: O=C(O)C1=CC(C2CC2)C1 → C=C(/C=C/C1CC1)C(=O)O

| R | barrier relative to R = H (kcal/mol) | reaction energy (kcal/mol) |
|---|---|---|
| bromo | -0.1 | -9.4 |
| carboxymethyl | 1.4 | -9.5 |
| H | 0.0 | -13.2 |
| propargyl | 1.3 | -10.5 |
| carboxy | -0.9 | -8.6 |
| cyclopropyl | 0.7 | -9.5 |
(R = H: 31.7 kcal/mol)
The article goes on here.
When you first sit for meditation your body will object, then your mind and finally your intellect. The idea is to sit very quietly with legs crossed in padmasana, those who cannot sit on the ground may sit on a chair, with the soles of their bare feet touching the ground. Firstly, sit down quietly, do not force yourself to sit quietly but sit down quietly without force of any kind.
<<<
Calculated relative energies of isomers, kcal/mol (electronic energies, gas phase; best shapes found; from a machine-learned potential, ±0.6 kcal/mol)

isomer,energy
O=C1C[C@@H]2C[C@@H](S)[C@@H]2O1,0.0
C=C(S)/C=C/CC(=O)O,1.3
CC(C=C=S)CC(=O)O,3.1
O=C(O)CC1CC(=S)C1,3.4
O=C1C[C@H]2C[C@](S)(C2)O1,3.5
C=C(S)/C=C\CC(=O)O,4.5
O=C(O)CC1C=C(S)C1,9.0

---

isomer,energy
N#CCC1CC(=O)C1,0.0
CC(C=C=O)CC#N,0.5
C=C(O)/C=C/CC#N,3.9
N#CCC1C=C(O)C1,12.8
O=C1C[C@@H]2C[C]N[C@H]12,38.8
N=C=CC1C=C(O)C1,40.2

---

isomer,energy
CCC(C)(NC)SN,0.0
CCC(CSN)NC,3.9
CCC(C)(NC)[NH2+][S-],13.8

---

isomer,energy
C=C(S)/C=C/c1ccco1,0.0
S=C1CC(c2ccco2)C1,6.2
CC(C=C=S)c1ccco1,7.6
SC1=CC(c2ccco2)C1,12.7

* * *

Calculated reactions, lowest barriers found (gas phase, no zero-point energy; products apart; machine-learned potential)

reactant: N#CC1C=C(C2CCC2)C1
product: C=C(/C=C/C#N)C1CCC1
reaction energy: -10.5 ± 0.7 kcal/mol
barrier: 33.9 ± 0.7 kcal/mol

reactant: N#CC1C=C(C2CCC2)C1
product: C#N.C1=CC(=C2CCC2)C1
reaction energy: 32.5 ± 0.7 kcal/mol
barrier: 79.2 ± 0.7 kcal/mol

reactant: N#CC1C=C(C2CCC2)C1
product: C#CC1CCC1.C=CC#N
reaction energy: 32.4 ± 0.7 kcal/mol
barrier: 83.0 ± 2.1 kcal/mol

reactant: N#CC1C=C(C2CCC2)C1
product: C#N.C1=CC(C2CCC2)=C1
reaction energy: 65.9 ± 0.7 kcal/mol
barrier: 93.0 ± 0.7 kcal/mol

* * *

Calculated start, saddle point and product (gas phase, no zero-point energy; ±1.4 kcal/mol)

F[C@@]1(P)S[C@@H]2OC[C@@]21F → F/C(P)=C(\F)COC=S

14
reactant, positions in Å
F -2.00 0.27 -1.04
C -0.66 0.37 -0.75
P 0.39 0.16 -2.26
S -0.32 1.87 0.22
C -0.35 0.58 1.56
O 0.92 0.19 2.04
C 1.10 -0.71 0.91
C -0.36 -0.50 0.48
F -1.13 -1.61 0.59
H -0.21 1.23 -2.95
H -0.43 -0.82 -2.85
H -1.09 0.76 2.34
H 1.85 -0.35 0.21
H 1.31 -1.72 1.25

14
transition state, 48.4 kcal/mol above the reactant
F -1.97 0.05 -0.79
C -0.59 0.19 -0.77
P 0.11 0.29 -2.51
S -0.10 1.70 0.11
C -0.29 1.10 1.73
O 0.43 0.03 2.17
C 0.95 -0.79 1.12
C 0.00 -0.94 -0.01
F -0.52 -2.15 -0.24
H -0.78 1.31 -2.93
H -0.70 -0.76 -2.99
H -0.57 1.79 2.50
H 1.88 -0.34 0.77
H 1.16 -1.76 1.56

14
product, -8.9 kcal/mol relative to the reactant
F -1.98 -1.17 -1.62
C -0.80 -0.71 -1.14
P 0.27 0.22 -2.27
S 0.22 2.36 0.61
C 0.17 1.43 1.93
O 0.41 0.12 2.05
C 0.73 -0.62 0.86
C -0.50 -1.00 0.12
F -1.37 -1.71 0.86
H -0.72 1.15 -2.66
H 0.03 -0.63 -3.37
H -0.07 1.82 2.91
H 1.40 -0.05 0.22
H 1.23 -1.51 1.24

Changing bonds at start, saddle and product (Å; atoms numbered as listed): C2-S4 1.82, 1.82, 3.68; C5-C8 1.53, 2.70, 3.10
>>>
Once you sit down, watch your thoughts — you will notice that your thoughts vacillate from the past to the future — they may be thoughts about your children, your boss, your salary, dress, lover, etc. — what you are going to say and so on. You may also hear other sounds like the tweeting of birds, rustling of leaves, flowing water etc — and while listening to those sounds just watch your thoughts and see for yourself what thoughts are arising. Do not ruminate on your thoughts on what is right or wrong, good or bad — just watch it so that you perceive and see every kind of thought without any distortion.
When you go into your thoughts deeply, your mind comes alive and is completely alert. To understand the whole process of your thinking and feeling is to free yourself from all thoughts and feelings, so that your mind, your whole being becomes very quiet. Once you start feeling this stillness after your mind becomes quiet, then go deeper, further — this entire process is meditation.
Meditation does not mean to sit in a corner repeating a lot of words, chants, mantras, picturizing or going into wild imaginations. It is nothing to do with the body, it has everything to do with the soul. The journey from body consciousness to soul consciousness — that is meditation. Once you achieve that quiet state, you will become a witness and learn to ‘watch’ life as it happens, you will begin to appreciate the beauty of nature, and so on. The meaning of life changes as you learn to live in the here and now and the past and the future don’t occupy your mind space. Your entire being is filled with that quiet, peace and bliss. That is meditation.
In Samarpan Meditation — it is about complete and unconditional surrender to the Satguru and letting His eneRgy guide you into meditation as you connect with the collective consciousness through his medium.
This post is based on tips given by Shri J. Krishnamurti